[Material]
Addition: 25 computed examples (gas phase, electronic energies; relative to separate molecules; closed-shell steps only; machine-learned potential)

barrier, reaction energy in kJ/mol
BC1OC1=O.NC1=CCSN1 | B[C@@H]1O[C@@]1(O)[C@H]1CSNC1=N | 40 ± 3 | -88 ± 3
C=CCPC=C.CC1=C=NNC1 | C=CCPCCc1n[nH]cc1C | 75 ± 4 | -478 ± 4
C#CC(C)C=C.N=C=C1COC1 | C=CC(C)/C=C/C1(C#N)COC1 | 81 ± 4 | -281 ± 4
CNCCSC.NOC(N)=C=S | CNC(CSC)S/C=C(\N)ON | 85 ± 4 | -178 ± 4
CC(Br)=C=N.ClC#CCCBr | CC(Br)(C#N)/C(=C/Cl)CCBr | 86 ± 3 | -289 ± 3
C/N=C/CC#N.FC(S)C(=S)Cl | CNC(CC#N)S/C(Cl)=C(/F)S | 86 ± 4 | -57 ± 4
N=NC(S)CO.NC1=COC1N | N=C1[C@@H](N)O[C@@H]1N(N)[C@H](S)CO | 106 ± 9 | -133 ± 4
C=C=NC#CC.CC(=S)PCS | C=CN=C=C(C)P(CS)C(C)=S | 122 ± 9 | -200 ± 4
C#CSC1=NN(O)N1.CC(=C=S)CN | C=C(CN)C(=S)C(=C)SC1=NN(O)N1 | 129 ± 4 | -191 ± 4
CC(F)(Cl)NO.N=C1[C]OC(F)=N1 | C[C@@](F)(Cl)N(O)[C@]1(F)NC(=N)[C]O1 | 130 ± 4 | -103 ± 4
C=C[SiH2]C.CN/C=C(\C)N | CN[C@@H](C(C)=N)[C@H](C)[SiH2]C | 130 ± 3 | -123 ± 3
Cc1oo[nH]oc1S.N/C(S)=C/CF | C[C@@]1([C@H](CF)[C@H](N)S)OONOC1=S | 132 ± 4 | -121 ± 4
C#CP1CCC1.N/C=C\ON | C=C(C(C=N)ON)P1CCC1 | 135 ± 3 | -142 ± 3
C=CC(N)CC.CC1(O)C=N1 | CC/C(N)=C\CN1CC1(C)O | 137 ± 3 | -120 ± 3
C/N=N\C=O.CC(=S)OCCl | C=NN(C=O)SC(C)OCCl | 148 ± 3 | -74 ± 3
CC1C=C(Cl)C1.O=CC(=S)CCl | C[C@@H]1C=C(Cl)[C@H]1OCC(=S)CCl | 171 ± 4 | -32 ± 4
C#CC(C)C=C.N=C=C1COC1 | C#CC(C)(C=C)C1(C=N)COC1 | 181 ± 4 | -146 ± 4
C=C1CC1(O)Br.FC1=CC=CC1 | C=C1C[C@@]1(Br)O[C@H]1C=C[C@H](F)C1 | 182 ± 4 | -64 ± 4
CB/C=C(\C)O.CCc1cnno1 | CB[C@@H](C(C)=O)[C@H]1N=NO[C@@H]1CC | 186 ± 4 | -35 ± 4
C=CC(N)CC.CC1(O)C=N1 | CC[C@@H](N)[C@@H](C)O[C@]1(C)C=N1 | 212 ± 3 | -72 ± 3
CC#CC(N)=O.OC(F)F | C/C=C(/OC(F)F)C(N)=O | 214 ± 3 | -107 ± 3
C#CCC(O)O.Cc1oc(=S)osoc1Br | C#CC[C@@H](O)O[C@@]1(C)OC(=S)OSO[C@@H]1Br | 217 ± 5 | -110 ± 5
C=Cc1cs[nH]oo1.CC(O)ONO | ONOC(O)CC/C=C1\CSNOO1 | 272 ± 4 | -100 ± 4
CC#CC(N)=O.OC(F)F | CC(=C=C(N)O)C(O)(F)F | 273 ± 3 | 2 ± 3
CC1=CC(=O)S1.CO/N=C/CBr | CO/N=C(/CBr)C1(C)C=C(O)S1 | 357 ± 9 | -40 ± 4

-----

Lowest calculated barriers found (gas phase, electronic energies; relative to separate molecules; products in contact)

reaction, barrier, reaction energy (kcal/mol)
C#CNC(=C)O.CCC1CS1 >> C/C=C/C[S-].C=C=[NH+]C(=C)O  53.2 ± 2.1  42.7 ± 2.1
C#CNC(=C)O.CCC1CS1 >> C=C(O)NC(=C)C1(CC)CS1  76.6 ± 0.8  -43.7 ± 0.8
C#CNC(=C)O.CCC1CS1 >> C=C(O)NC(=C)CCC1CS1  77.1 ± 0.8  -41.7 ± 0.8

[Request]
Count the lines above that hold "OSO".

[Reply]
1

“Don’t think I’m saying no,” he said, though that’s absolutely what he wanted to do. “But I’m not exactly known for using kid gloves with my subs.” The Manor’s founding partners had brought Rafe in for the guests who liked to play rough.Reallyrough.

“Have you looked at her limits?” He could practically hear the haughty expression on her face.

Their applications were almost twenty pages long, and he hadn’t bothered skimming past page two. Holding in a sigh, he skipped past several pages, scrolling down to the start of the limits section. Pages thirteen through nineteen contained a comprehensive checklist, where potential subs could rate various activities from one (a hard limit, never to be tried) to five (which was basically the sub saying, “Yes,please.”)

“Oh,” he said as he scanned through the pages. There were only a handful of ones and more fives than he’d ever seen during his time at the Manor. “I see.”

“Yes, I thought you might.”

Nell Beaumont liked to playhard. No kid gloves required after all.

“She hasn’t told me much, so this is all speculation,” Freya said, “but I think she was in a full-time M/s relationship. And I think the guy was an abusive piece of shit.”

Rafe cringed. It was so easy for an unscrupulous Dom to abuse his power—especiallyin those full-time Master/slave scenarios where the sub gave up the ability to use a safeword.

“It’s clear she needs, shall we say, a heavy hand. Nothing less will satisfy her. But anytime someone approaches her at my club, she panics.” Her voice turned sad, even pitying. “I found her hyperventilating in the bathroom once, though of course she refused to tell me what happened. I had to find out from one of my other employees.”

It was enough to thaw even his stone-cold heart. But he still didn’t understand what he could do about it. “Why would she be any different with me?”

“Nell trusts me. Entirely.”

No surprise there. Freya had collected a number of subs since opening Valhalla’s doors, of various sexualities and gender identities, hovering over them like an overprotective mother hen.

“If I tell her she can trust you, she’ll believe me. And I do trust you. I know you inside and out, and I’m telling you, this girl needs you.”

Rafe was flattered as all hell, no doubt about that. If he was being honest, though, this sounded like his own personal nightmare. Maybe if he could tag-team with Aiden, the other man could do all the emotional baggage shit, leaving Rafe to handle the fun parts. Then it wouldn’t be so bad.

But no, that would never work. Freya barely knew Aiden. She’d never trust a near-stranger with this new girl of hers.

When he didn’t answer after several seconds, Freya made a low noise of frustration. “Jesus, Rafe, I’d do it myself if I could give her what she needs. But you know I can’t go that hard. Do this for me. Please.”

“All right, all right.” He rolled his eyes. “I’ll do it. I’ll have Zach send the acceptance letter as soon as the real application comes in.” Zach Potter was the Manor’s receptionist, though that job title didn’t even begin to cover all his duties. The whole place would fall apart without him. Rafe would shoot him a text as soon as he and Freya got off the phone.

“Thank you.” Such profound relief filled those whispered words, Rafe felt a pang of guilt in the pit of his stomach for denying her for so long.

Unable to help himself, he asked, “What is it about her? I’ve never heard you get this worked up over one of your girls.”

She stayed quiet for a long time, and Rafe knew her well enough not to press. She’d answer him when she was ready to and not a moment before—if she chose to answer at all.

When at last Freya spoke, there was a slight tremor in her voice. “She reminds me of Ian.”

The unspoken words were clear enough:I couldn’t save Ian. But I can save her.

Well, didn’t that just make him feel all warm and fuzzy inside. If he fucked this up, it would be like Freya losing her husband all over again. And it would all be his fault.

No pressure or anything.



An enormous black sedan picked Nell up at the airport in Manchester, New Hampshire, the driver stowing her shabby duffel in the trunk before whisking her northward. Nestled in the soft leather of the back seat, she stared out the window as the boat-like car carried her deeper and deeper into Vermont’s Green Mountains.

Man, this place was remote as fuck. Mistress Freya told her Fairford Manor was in the middle of nowhere, but she’d seriously been in the car for almost three hours at this point. She hadn’t seen anything but trees for the last thirty minutes or more, and not so much as a single billboard since they crossed into the state.

Not that she minded. Vermont in October had to be just about the most beautiful thing she’d seen in her life. Some of the leaf colors looked almost too spectacular to be real.

“Not long to go now,” the driver said, seeming to sense her restlessness. She looked up in time to see him smile at her in the rearview mirror.